To fight the terrorists and insurgents who have dug in in remote areas of the planet, we need "soldiers of the future." These are professional fighters participating in expeditionary campaigns - specially trained, ready to solve non-standard tasks.
According to Forbes magazine, the most promising profession in the coming years is the universal soldier. Wars of the future will turn, according to the publication, into pinpoint operations to enforce peace and restore constitutional order. To fight the terrorists and rebels who have dug in in remote areas of the planet, we need "soldiers of the future." These are professional fighters participating in expeditionary campaigns - specially trained, ready to solve non-standard tasks.
This conclusion represents a typical West-centric view of the world. It reflects the trends in military construction that are taking place in the West, especially in Europe. It is not customary for us to notice these tendencies, because they contradict one of the fundamental theses of the Kremlin agitprop - about the terrible threat from the North Atlantic Alliance.
Meanwhile, in all European NATO countries (except Greece and Turkey, which are closed on each other), the process of a rapid reduction of "traditional" armies, designed to wage wars against other armies, is under way. The number of tanks and combat aircraft decreases very quickly, and the number of combat ships of the main classes is slightly slower. At the same time, the number of armored vehicles, transport aircraft and helicopters, and landing ships is growing. A large-scale war in Europe has been removed from the agenda. NATO is reorienting itself to conducting low-intensity conflicts (that is, essentially, police operations) in third world countries.
It goes without saying that such a fundamental change in the concept of military organizational development leads to a change in approaches to the manning of the armed forces and the training of personnel. Which fully fits into the psychological situation that is taking place in the West today (in the USA to a lesser extent than in Europe).
During the Cold War, all continental European armies were recruited. After the topic of the Soviet invasion of Europe lost its relevance, the Europeans (with rare exceptions) were relieved to get rid of it. The Anglo-Saxons did this much earlier, because for them, located across the seas and oceans, the threat of a direct invasion of their own territory never existed.
The absence of an external threat, the growth of prosperity and the erosion of values lead to the fact that in most Western countries the recruitment of recruits becomes impossible in principle (it is rejected by society; in addition, after the end of the Cold War, it has lost its meaning from a purely military point of view, since the need for large prepared reserve). But the transition to the hired recruitment principle, which took place in almost all continental European countries in the 1990s, did not become any panacea. The motivation of the servicemen is such that waging any kind of serious war becomes impossible, people simply stop going to the army. And in peacetime, the quality of the rank and file decreases markedly; those who could not find their place in civilian life enter the army."NVO" has already written about this in the article "Not a" professional army ", but an army of lumpen" (see issue of 23.10.09). In it, in particular, it was said that mercenary armies are not suitable in principle to defend their country, which was very clearly demonstrated in August 1990 in Kuwait and 18 years later in Georgia.
At the same time, a complete abandonment of the armed forces is not yet possible. First, for psychological reasons (this is somehow unusual). Secondly, in terms of politics, an instrument of external influence is needed. The task of the Western Armed Forces, as already mentioned, is police operations in third world countries. Extremely specific in nature and quite dangerous. Since very few citizens of Western countries today want to do this, becoming "universal soldiers", the authorities have two options - the hiring of foreigners in the armed forces and the privatization of the war.
The foreign legion (a gathering of thugs from all over the world, ready to be "universal soldiers") has long ceased to be a monopoly of France. In the United Kingdom army, for example, the share of citizens of the countries of the Commonwealth of Nations (until 1946 - the British Commonwealth of Nations) is growing rapidly. This does not mean the Gurkhas, thanks to whom Nepal did not get into any Commonwealth and with whom Britain acted according to the principle "if the enemy does not surrender, they buy him." This refers to the numerous representatives of the former colonies of Great Britain in Asia and Africa, who, instead of the British, Scots, Irish, who did not want to serve at all, came to fight to improve their standard of living and obtain the coveted British citizenship.
Similar processes are taking place in Spain, for which Latin America becomes a source of "legionnaires". The common language and similarity of mentality greatly facilitate the problem of recruiting Latinos, who also go to "fight" for a better life (their own, of course). They are not going to fight for anything else, since the Spanish army does not fight with anyone (the Spaniards left Iraq long ago, their participation in the Afghan campaign is purely symbolic).
But above all, the US military needs recruits, of course. Iraq and Afghanistan demand an increase in the number of personnel of the ground forces and the Marine Corps, bearing the brunt of the war and, accordingly, the greatest losses. However, the size of the American army and the ILC, on the contrary, is decreasing, since the citizens of the United States are not eager to increase the list of these losses. The exception is the lumpen, who do not care, and the criminals who go into the army purposefully, so that later the experience of street fighting, acquired in Asia, can be brought back to the cities of America.
For some reason, such a contingent is not very inspiring for the Pentagon. And here foreigners become salvation. Of course, the most desperate go to military service: the risk of dying is too great. But the prize - the citizenship of the United States - is also eminently tempting, and you can risk it.
Naturally, foreigners are sent to serve in the Western armies not in order to die, but in order to live, and well. Both the living conditions and the "hardships and deprivation of service" in these armies are much more pleasant for them than everyday peaceful life in their own countries. The possibility of death is considered an acceptable side risk. Such motivation of personnel makes the army, to put it mildly, unstable in the event of a truly serious war. In addition, the level of education of foreigners is usually very low, which also reduces the quality of their armed forces.
Here, for some reason, the history of Ancient Rome is recalled. In his famous legions, only Roman citizens who had been called there for centuries could serve. This, by the way, was considered not just a duty, but a kind of honorary right that not every inhabitant of both the city on the Tiber and Italy had. And then the army became hired, but for a long time it was practically invincible, ensuring the expansion of the state and the defense of its borders. Then more and more people from other regions and lands began to appear in it. In the end, they completely replaced the "natural" Romans and natives of the Apennines. After which the Western Roman Empire collapsed under the blows of the barbarians.
True, the current version of the set of "universal soldiers" gives rise to analogies not with Antiquity, but with the Middle Ages. We are talking about the privatization of the war, about the rejection of the state monopoly on violence. Moreover, the enemy of the armed forces of the state is now much more often not a "normal" regular army, but guerrilla and terrorist groups. That is why the popularity of private military companies (PMCs) has grown so dramatically.
The contingent of mercenaries in PMCs is actually a real professional army. It consists of professional assassins. These people, as a rule, do not differ much from criminals in their mentality. They just "streamline" their inclinations, legalize them.
Mercenary armies have existed throughout the history of mankind, but in the last 300-400 years, with the advent of the state monopoly on armed violence, they have been greatly marginalized. Recently, the demand for them has grown, giving birth to a supply.
The earliest private military campaigns currently in operation date back to the Cold War. The leadership of the United States, Great Britain, Israel, South Africa, to put it mildly, did not object to their creation (more precisely, they directly contributed to this process). PMCs could be entrusted with the most "dirty" work (such as overthrowing legitimate governments or organizing terrorist groups), and in case of failure, disown them under the pretext that commercial structures were operating.
The demand for PMC services was gradually growing. In the third world, a mass of "failed countries" arose, whose governments gladly resorted to the services of private structures, which were real professional armies. They were used both as the army itself (for its intended purpose) and for the training of national military personnel. The transnational corporations operating in these troubled countries also hired PMCs, since they needed reliable protection.
After the end of the Cold War, the demand for the services of PMCs became even higher, while in connection with the collapse of the armed forces both in the West and in the East, there was an explosive growth in supply, many dismissed military personnel entered the labor market, a very significant part of whom were looking for the use of their experience. if the job paid well. These were people who at one time went to the army by vocation.
By the mid-2000s, the number of PMCs (we are talking about companies that provide military services, and not those involved in logistics) exceeded one hundred, the number of their employees reached 2 million people, the total market capitalization exceeded $ 20 billion, and the volume of services provided amounted, according to various sources, from 60 to 180 billion dollars per year.
PMCs are engaged in demining, guarding important facilities, organizing the delivery of various kinds of goods, developing plans for the military development of states and the combat use of their armies (for example, MPRI was preparing the Croatian Armed Forces, which in the fall of 1995 defeated and eliminated Serbian Krajina). In this regard, official international organizations, including the UN, sometimes become employers for PMCs.
"Private traders", striving to minimize costs, do not consider losses. These losses are not included in the official statistics of countries, which is very convenient from a propaganda point of view (after all, regular armies do not suffer damage, employees of private companies die). By the way, PMCs often include citizens of those countries that do not officially participate in the war and even condemn it. For example, a significant number of mercenaries from Germany are fighting in Iraq in the ranks of American and British PMCs, although official Berlin was and remains one of the main opponents of this war.
In general, many private military companies seek to recruit foreigners (that is, in this regard, PMCs are merging with the "official" armed forces). At the same time, preference is often given to citizens of the states of Eastern Europe and the republics of the former USSR, as well as developing countries, since they are ready to fight for less money than citizens of Western countries, whose salaries in conflict zones can reach 20 thousand dollars a month. It costs about 10 times more to maintain a mercenary than a regular army serviceman.
However, the fact that the state leadership is not formally responsible either for the losses of PMCs or for the crimes committed by their employees leads to their increasing use in wars, either together with the regular armies or instead of them, the high cost fades into the background. So, in Iraq, more than 400 PMCs are involved, the total number of their personnel is more than 200 thousand people, which significantly exceeds the number of US military personnel and their allies. Likewise, the losses of these structures are at least no less than those of the regular armies, but they are not taken into account in official statistics.
It is not surprising that PMCs constantly become participants in all sorts of scandals, since their employees behave in relation to the civilian population much more cruel than the "official" military personnel (in Iraq, in this regard, Blackwater was especially "famous", whose services in the end had to be abandoned). In the summer of 2009, "fighters" of one of the American PMCs forcibly released their colleague, who was detained by the Afghan police, while nine Afghan police officers were killed, including the chief of police in Kandahar.
In addition to "the actual war" (including services for mine clearance and military planning) PMCs are taking on more and more auxiliary functions. These are all types of logistic support (including, for example, cooking food for military personnel and cleaning barracks), engineering support, airfield services, and transport services. In recent years, intelligence has become a new area of activity for PMCs (10 years ago, it was almost impossible to imagine such a thing). Thus, the development companies of the Predator and Global Hawk unmanned aerial vehicles, which are actively used by the Americans in Iraq and Afghanistan, are fully engaged in their maintenance and management, including directly in a combat situation. An army officer only sets a general task. Other PMCs collect and analyze information about terrorist groups and provide the armed forces with translation services from Eastern languages.
And gradually the quantity turned into quality. Recently, the Pentagon discovered that the US Armed Forces, in principle, cannot function without private companies, even a limited military operation cannot be carried out without them. For example, it turned out that the supply of fuel and lubricants for the American group in Iraq was 100% privatized. It was once assumed that the attraction of private traders would lead to savings in the military budget. Now it is obvious that the situation is reversed, their services are much more expensive than if the Armed Forces performed them “on their own”. But, apparently, it's too late. The process has become irreversible.
The West is paying the price for its unwillingness to fight in a situation where the number of military threats has not only not decreased, but even increased (although the threats themselves have changed significantly compared to the times of the Cold War). The forced reduction of armies and the pacifization of what was left of the armies are inadequate to the real geopolitical situation. Foreigners and private traders naturally begin to fill the vacuum. In addition, this trend fits well into the process of globalization and denationalization of everything that is allowed and what is not. The role of states is becoming increasingly blurred, and corporations in the broadest sense of the word are beginning to take their place. This process also did not bypass the military sphere.
It is still difficult to assess the consequences of the emerging trend of "privatization of the war". There are vague suspicions that they may turn out to be very unexpected. And extremely unpleasant.
At the same time, in fact, no one has canceled the classic war either. Outside Europe and North America, it is quite possible. And you will need ordinary soldiers for it. Ready, you will laugh, die for your homeland. Most likely, after a while, this particular profession - to defend the homeland - will become the most scarce.

Repeat everything further on word for word.

Lowest calculated barriers found (gas phase, no zero-point energy; relative to separate molecules)

Start: C[BH-]1N=C(F)C(C)=[O+]1
* CB1NC(F)=C(C)O1, ΔE = -39.0 ± 0.6 kcal/mol; barrier 19.0 ± 0.6 kcal/mol  ([1,2] hydrogen shift)
Start: NC1(C=O)CCC[N+]12[BH2-]O2
* NC1(C=O)CCCN1BO, ΔE = -78.2 ± 0.7 kcal/mol; barrier 42.5 ± 2.2 kcal/mol
* NC12CCC[N+]13O[BH-]3OC2, ΔE = -37.0 ± 0.7 kcal/mol; barrier 55.1 ± 0.7 kcal/mol
* CCC[N+]1(C(=N)C=O)[BH2-]O1, ΔE = 13.0 ± 0.7 kcal/mol; barrier 102.8 ± 0.7 kcal/mol
Start: C=C(C)C=C=O.C=NC(C)=C=O
* C=N/C(C)=C1\CC(C)=CC(=O)O1, ΔE = -56.8 ± 0.8 kcal/mol; barrier 13.2 ± 0.8 kcal/mol  ([4+2] cycloaddition)
* C=C(C)C1CN=C(C)C(=O)C1=O, ΔE = -48.9 ± 0.8 kcal/mol; barrier 29.8 ± 0.8 kcal/mol  ([4+2] cycloaddition)
* C=NC(=C)C(=O)C(C)(C)C=C=O, ΔE = -28.8 ± 0.8 kcal/mol; barrier 37.1 ± 0.8 kcal/mol  (addition)

Lowest calculated barriers found (gas phase, no zero-point energy; relative to separate molecules)

Start: C[BH-]1N=C(F)C(C)=[O+]1
* CB1NC(F)=C(C)O1, ΔE = -39.0 ± 0.6 kcal/mol; barrier 19.0 ± 0.6 kcal/mol  ([1,2] hydrogen shift)
Start: NC1(C=O)CCC[N+]12[BH2-]O2
* NC1(C=O)CCCN1BO, ΔE = -78.2 ± 0.7 kcal/mol; barrier 42.5 ± 2.2 kcal/mol
* NC12CCC[N+]13O[BH-]3OC2, ΔE = -37.0 ± 0.7 kcal/mol; barrier 55.1 ± 0.7 kcal/mol
* CCC[N+]1(C(=N)C=O)[BH2-]O1, ΔE = 13.0 ± 0.7 kcal/mol; barrier 102.8 ± 0.7 kcal/mol
Start: C=C(C)C=C=O.C=NC(C)=C=O
* C=N/C(C)=C1\CC(C)=CC(=O)O1, ΔE = -56.8 ± 0.8 kcal/mol; barrier 13.2 ± 0.8 kcal/mol  ([4+2] cycloaddition)
* C=C(C)C1CN=C(C)C(=O)C1=O, ΔE = -48.9 ± 0.8 kcal/mol; barrier 29.8 ± 0.8 kcal/mol  ([4+2] cycloaddition)
* C=NC(=C)C(=O)C(C)(C)C=C=O, ΔE = -28.8 ± 0.8 kcal/mol; barrier 37.1 ± 0.8 kcal/mol  (addition)